The Problem with Science is…

Science has a PR problem.  Perhaps it is because science is responsible for some technological developments that have outpaced our moral capacity.  Or perhaps it is because the knowledge bestowed upon us through the scientific process increasingly pushes God out of the gaps.  But some are irritated by “scientists” who arrogantly assert absolute truths about …


The Brain’s False Idols

I’ve been exploring the subtleties of human cognition for nearly two years now.  The most amazing and persistent lesson I’ve learned is that our ability to understand the world is limited by the way our brains work.  All of us are constrained by fundamentally flawed cognitive processes, and the advanced studies of human cognition, perception, …


Poverty is a Neurotoxin – Quality Preschool: An Antidote

____________
Lowest calculated barriers found (electronic energies, gas phase; reactants and products apart; closed-shell steps only; machine-learned potential)

{
 "reactant": "CNN=C=CN=O",
 "reactions_kcal_mol": [
  {
   "product": "C=N.N#CCN=O",
   "barrier": 35,
   "reaction_energy": -18,
   "error": 2
  },
  {
   "product": "CNO/N=C\\C#N",
   "barrier": 35,
   "reaction_energy": -18,
   "error": 2,
   "type": "[1,5] shift of a group"
  },
  {
   "product": "CNN=C=C=NO",
   "barrier": 52,
   "reaction_energy": 5,
   "error": 1,
   "type": "[1,3] hydrogen shift"
  },
  {
   "product": "C/N=N/C=C/N=O",
   "barrier": 55,
   "reaction_energy": -10,
   "error": 2,
   "type": "[1,3] hydrogen shift"
  }
 ]
}

{
 "reactant": "CC1=N[C@]12CC[C@@H]2C",
 "reactions_kcal_mol": [
  {
   "product": "C=CCCC1=NC1C",
   "barrier": 56,
   "reaction_energy": 1,
   "error": 1
  },
  {
   "product": "CC(=N)C1=C(C)CC1",
   "barrier": 69,
   "reaction_energy": -22,
   "error": 1
  },
  {
   "product": "CC(=N)C1=CCC1C",
   "barrier": 71,
   "reaction_energy": -19,
   "error": 1
  },
  {
   "product": "C=CCCC1=C(C)N1",
   "barrier": 82,
   "reaction_energy": 31,
   "error": 1
  },
  {
   "product": "C=C1N=C1C(C)CC",
   "barrier": 83,
   "reaction_energy": 6,
   "error": 1
  },
  {
   "product": "C=C1N=C1CCCC",
   "barrier": 86,
   "reaction_energy": 7,
   "error": 1
  }
 ]
}

{
 "reactant": "CC12CN(CO1)N2O",
 "reactions_kcal_mol": [
  {
   "product": "[CH2-]/[N+](CC(C)=O)=N\\O",
   "barrier": 32,
   "reaction_energy": -6,
   "error": 1
  },
  {
   "product": "CC1=NCN=CO1.O",
   "barrier": 57,
   "reaction_energy": -71,
   "error": 1,
   "type": "loss of water"
  },
  {
   "product": "CC1(N=O)CNCO1",
   "barrier": 70,
   "reaction_energy": -26,
   "error": 1
  }
 ]
}

{
 "reactant": "C=C(CCl)C(=O)SC",
 "reactions_kcal_mol": [
  {
   "product": "CSC1=C(CCl)CO1",
   "barrier": 58,
   "reaction_energy": 34,
   "error": 1,
   "type": "ring closure (ring of 4)"
  },
  {
   "product": "C=S.CC(=C=O)CCl",
   "barrier": 58,
   "reaction_energy": 40,
   "error": 1
  },
  {
   "product": "C=C(CCl)C(=S)OC",
   "barrier": 64,
   "reaction_energy": 13,
   "error": 1,
   "type": "[1,3] shift of a group"
  },
  {
   "product": "CSC1(O)C/C1=C\\Cl",
   "barrier": 68,
   "reaction_energy": 40,
   "error": 2
  },
  {
   "product": "CS/C(O)=C1\\CC1Cl",
   "barrier": 76,
   "reaction_energy": 38,
   "error": 2
  },
  {
   "product": "C=C(C=O)CCl.C=S",
   "barrier": 119,
   "reaction_energy": 37,
   "error": 1
  }
 ]
}

{
 "reactant": "O=NC1(F)CCN=N1",
 "reactions_kcal_mol": [
  {
   "product": "FC1=NOCC1.N#N",
   "barrier": 30,
   "reaction_energy": -58,
   "error": 2,
   "type": "loss of nitrogen"
  },
  {
   "product": "F.O=NC1=CCN=N1",
   "barrier": 70,
   "reaction_energy": 13,
   "error": 1,
   "type": "loss of hydrogen fluoride"
  },
  {
   "product": "F.O=NC1=NN=CC1",
   "barrier": 72,
   "reaction_energy": 7,
   "error": 2,
   "type": "loss of hydrogen fluoride"
  }
 ]
}

{
 "reactant": "CC=C=C(O)S.O=C1N2CP12",
 "reactions_kcal_mol": [
  {
   "product": "C/C=C(/C(=O)S)C1(O)N2CP21",
   "barrier": 14,
   "reaction_energy": -50,
   "error": 1,
   "type": "addition"
  }
 ]
}
____________
The piece goes on here.

Mahatma Gandhi once said that Poverty is the worst form of violence.  At the very least it appears to be a neurotoxin.  Evidence continues to build a solid case for the notion that poverty itself is self-propagating and that the mechanism of this replication takes place in the neuro-anatomy of the innocent children reared in …


The Economic, Neurobiological, and Behavioral Implications of Poverty.

Do you believe that economic success is just a matter of having a good work ethic and strong personal motivation?  Most people do.  But in reality this is a perfect example of the Fundamental Attribution Error and the Self Serving Bias.   Attribution Error occurs when we negatively judge the unfortunate circumstances of others as …


Poverty Preventing Preschool Programs: Fade-Out, Grit, and the Rich get Richer

In my last post, Halting the Negative Feedback Loop of Poverty: Early Intervention is the Key I looked at the evidence from two quality studies of preschool intervention programs that substantiated a capacity to counteract the impairing impact of growing up in economic deprivation.  Both studies,  Perry Preschool Program and the Abecedarian Project demonstrated positive …


Where Does Prejudice Come From?

We humans are very good at dividing ourselves up into groups.  We accomplish this in a multitude of ways.  Even within homogeneous groupings we tend to find subtle ways to carve people out.  It is far easier however, when people vary by gender, ethnicity, race, class, neighborhood, region, nationality, religion, and/or sexual orientation.  For some …

(calculated results from elsewhere)
<<<
COCF with 5 partners: lowest computed barriers found (gas phase, electronic energies; reactants and products apart; closed-shell steps only)

barrier and reaction energy in kcal/mol
diazomethane → N#N.[CH2-][O+](C)CF   30.6 ± 0.5   23.6 ± 0.5
borane → BF.COC   18.8 ± 0.4   -46.6 ± 0.3
1,3-butadiene → C/C=C\CCOCF   55.9 ± 2.1   -22.3 ± 0.6
phosphaethene → CPCOCF   45.1 ± 0.4   -27.7 ± 0.4
methyl vinyl ether → CCC(OC)OCF   79.5 ± 0.6   -29.6 ± 0.6

* * *

Computed reactant, transition state and product (electronic energies, gas phase; machine-learned potential, ±0.5 kcal/mol)

C/C(=C/O)C(C)(Cl)CN → C/C(C=O)=C(\C)CN.Cl (loss of hydrogen chloride)

21
reactant, positions in Å
C -1.9 0.0 0.9
C -0.8 -0.4 -0.1
C -1.3 -0.7 -1.3
O -0.6 -1.1 -2.4
C 0.6 -0.3 0.3
C 0.8 -0.5 1.8
Cl 1.7 -1.5 -0.6
C 1.2 1.1 -0.1
N 1.1 1.5 -1.5
H -2.9 0.0 0.5
H -1.9 -0.6 1.8
H -1.7 1.0 1.3
H -2.4 -0.7 -1.5
H 0.3 -1.3 -2.2
H 1.9 -0.5 2.0
H 0.3 0.2 2.4
H 0.5 -1.5 2.1
H 0.6 1.9 0.5
H 2.2 1.2 0.3
H 0.2 1.4 -1.9
H 1.8 1.0 -2.0

21
transition state, 22.0 kcal/mol above the reactant
C -2.0 -0.5 1.0
C -0.9 -0.2 -0.0
C -1.2 -0.6 -1.3
O -0.3 -1.0 -2.2
C 0.4 0.2 0.4
C 0.7 0.0 1.9
Cl 1.8 -1.8 -0.6
C 1.3 1.1 -0.3
N 1.1 1.5 -1.7
H -3.0 -0.6 0.5
H -1.8 -1.4 1.5
H -2.1 0.3 1.7
H -2.2 -0.7 -1.6
H 0.6 -1.3 -1.7
H 1.8 0.2 2.0
H 0.1 0.8 2.4
H 0.4 -0.9 2.2
H 1.1 2.1 0.3
H 2.3 0.8 -0.1
H 0.2 1.7 -1.9
H 1.4 0.7 -2.3

21
product, +8.4 kcal/mol relative to the reactant
C -1.8 -1.0 0.9
C -0.8 -0.4 0.0
C -0.9 -0.8 -1.4
O 0.0 -0.9 -2.2
C 0.2 0.4 0.5
C 0.3 0.7 1.9
Cl 2.5 -2.4 -0.8
C 1.2 1.2 -0.4
N 0.7 1.8 -1.6
H -2.7 -1.4 0.3
H -1.5 -1.9 1.4
H -2.2 -0.3 1.7
H -1.9 -1.1 -1.7
H 1.6 -1.7 -1.4
H 1.4 0.6 2.2
H 0.0 1.7 2.2
H -0.2 -0.0 2.6
H 1.6 1.9 0.3
H 2.0 0.5 -0.7
H -0.1 2.4 -1.4
H 0.4 1.2 -2.3

Changing bonds at start, saddle and product (Å; atoms numbered as listed): O4–H14 0.97, 1.07, 1.88; C5–Cl7 1.83, 2.69, 3.79; Cl7–H14 2.16, 1.73, 1.29


COCC(F)F → CO/C=C/F.F (loss of hydrogen fluoride)

12
reactant, positions in Å
C 1.2 -0.6 1.2
O 0.1 0.1 0.8
C -0.0 0.1 -0.6
C -1.3 0.8 -1.0
F -2.4 -0.0 -0.6
F -1.3 1.0 -2.3
H 1.2 -0.6 2.3
H 2.1 -0.2 0.9
H 1.2 -1.7 0.9
H -0.0 -0.9 -1.0
H 0.8 0.6 -1.0
H -1.4 1.7 -0.5

12
transition state, 72.1 kcal/mol above the reactant
C 1.2 -0.5 1.3
O 0.4 0.6 0.8
C 0.1 0.5 -0.6
C -1.2 0.8 -0.9
F -1.6 -1.1 -1.1
F -1.4 1.2 -2.2
H 1.3 -0.3 2.3
H 2.1 -0.6 0.7
H 0.6 -1.4 1.1
H -0.4 -0.7 -0.9
H 0.9 0.7 -1.3
H -2.0 1.0 -0.2

12
product, +18.4 kcal/mol relative to the reactant
C 1.2 -0.5 1.1
O 0.3 0.6 0.8
C 0.1 0.7 -0.5
C -1.1 1.2 -0.9
F -1.3 -2.0 -0.6
F -1.3 1.5 -2.2
H 1.4 -0.4 2.2
H 2.2 -0.3 0.6
H 0.8 -1.4 0.9
H -1.2 -1.1 -0.8
H 0.9 0.6 -1.2
H -1.9 1.4 -0.3

Changing bonds at start, saddle and product (Å; atoms numbered as listed): C3–H10 1.10, 1.31, 2.26; C4–F5 1.35, 1.96, 3.19; F5–H10 2.53, 1.31, 0.93
>>>
-- end --


When Tribal Moral Communities Collide

When I hit the publish button for my last post Cognitive Conservatism, Moral Relativism, Bias, and Human Flourishing I felt a tinge of angst.  It took a few days for my rational brain to figure out (or perhaps confabulate) a reason; but, I think I may have.  Perhaps it should have been immediately obvious, but …


Narrative Fallacy: A “Sign” of Cognitive Maturation

So really, what caused that earthquake and subsequent tsunami in Japan?  A quick Google search posing this very question yields a wide range of answers.  Fortunately a majority of the hits acknowledge and explain how plate tectonics caused this tragedy.  Sprinkled throughout the scientifically accurate explanations are conspiracy theories suggesting that the US government caused …


Narrative Fallacy

Evolution has conferred upon us a brain that is capable of truly amazing things.  We have, for thousands of years, been capable of creating incredibly beautiful art, telling compelling tales, and building magnificent structures.  We have risen from small and dispersed tribal bands to perhaps the dominate life force on the planet.  Our feats have …


Everbody loves a good story – But enough is ENOUGH!

We all love a good story.  Children are mesmerized by them and adults, whether through books, TV, movies, sports, gossip, tabloids, or the news, to mention a few, constantly seek them out.  It is core to our identity, and a vital part of our nature.  It is both how we entertain ourselves, and how we …
